Website Help

Freeview TV Scheduler

The Planet eStream Freeview Scheduler is a fully featured TV recording utility, allowing users with permission to schedule the recording of forthcoming television programmes, record programmes that have already aired, create series-links, search the Electronic Programme Guide (EPG), and more!

Your ability to access the EPG and to schedule programmes is based on your Planet eStream permissions. The permissions are:

  • No Access to the EPG.
  • EPG Viewer - The ability to view the EPG but not schedule programmes.
  • EPG Requester - The ability to request that programmes be scheduled.
  • Full Access.

Please note: TV programmes require converting into a streaming video/audio format before they can be published. There is therefore a delay in recorded items becoming available on the Planet eStream system.

The Planet eStream Freeview TV Scheduler is not presently installed at your site.

How to Schedule a Recording

  • From the Planet eStream Homepage, click Create and then click Record TV.

    If the option is not available then you do not have permission to record using the Freeview TV Scheduler.

  • You are taken to the Freeview Electronic Programme Guide (EPG).

    Click any item on the EPG for more information, or to record the item.

  • Click the Schedule Recording button to record the item:
    • The Title and Description of the recording are automatically completed from the information in the EPG and can be amended if required.
    • Complete the remainder of the fields, if required.
    • Select a Publishing Policy - see the Publishing Policies Help Page for details.
    • Select to confirm if the recording is to be Private or Public.

      Public content can potentially be viewed by anyone, private content can only be viewed by yourself and administrators. This option may be disabled, dependant on your user account permissions and on the Publishing Policy that you have selected.

    • If the programme has a Series Link option and you would like to create a series link, click the Create Series Link button.

      The programme will be recorded and made available on the Planet eStream website. The system will automatically record any additional episodes in the current series of the programme, when available on the same channel.

      A previously set series link can be removed by clicking the Delete Series Link button.

    • To record the programme without Series Link, click the Convert Programme button.

      If the programme has previously been set to record and you would like to cancel the schedule, click Cancel Schedule.

      If the programme has previously been set to record and you would like to update the programme's Title, Description, Publishing Policy, etc, enter the revised details and then click the Update Details button.

How to Cancel a Scheduled Recording via the EPG

  • Navigate through the EPG, locate and then click the programme scheduled for recording. The Schedule Recording dialogue will appear.
  • If the programme has a series link present and you would like the system to stop monitoring for episodes in the series, click Delete Series Link. This will remove the Series Link but the selected programme will still be recorded.

  • To cancel the recording of the selected programme, click Cancel Schedule. If a series link is present, cancelling the recording of the programme will not automatically delete the Series Link.

How to Cancel a Scheduled Recording via the Freeview Admin Console

  • The Freeview Admin Console includes lists of all programmes scheduled for recording and all series links. See the Schedule History and Series Links sections within the Freeview Admin Console for details.

How to cancel a scheduled recording via the Freeview Schedule List

  • The Freeview Schedule List shows all programmes scheduled for recording and allows the recording to be cancelled. Series links cannot be deactivated via the Freeview Schedule list.

How to cancel a scheduled recording via the MyHome Area

  • Series Links can also be removed via the MyHome area. Please see the MyHome Help Page for details.

[Request]
Write out the material further down again, unchanged.

[Material]
<<<
[1,4] hydrogen shift, calculated barrier and reaction energy (gas phase, no zero-point energy; closed-shell steps only; from a machine-learned potential)

(barrier, reaction energy; kJ/mol)
NCC(=O)N=C=C(N)Cl → N=C(Cl)[C]NC(=O)CN: 158 ± 3, +44 ± 3
CC/C(C)=C(/CO)N(C)C → CCC(C)C(C[O-])=[N+](C)C: 194 ± 3, +153 ± 3
C=C(NS)/C(O)=C/Cl → CC(=[NH+]/[S-])/C(O)=C/Cl: 204 ± 2, -15 ± 2
C[C@@H](N)C(=O)[C@@H]1C=N1 → C/C(N)=C(/[O-])C1C=[NH+]1: 251 ± 2, +164 ± 9
CNN(C)C#CCCl → C/N=[N+](C)\[C-]=C\CCl: 255 ± 2, +32 ± 3
C/C=C(/C)N[SiH3] → CC/C(C)=[NH+]/[SiH2-]: 269 ± 2, +113 ± 2

* * *

Computed reactions, easiest found (electronic energies, gas phase; products apart; closed-shell steps only; machine-learned potential)

# CCNCC(C)(O)CN

| product | barrier (kcal/mol) | reaction energy (kcal/mol) |
|---|---|---|
| C=C(CN)CNCC.O | 71.4 ± 0.6 | +18.8 ± 0.6 |
| CCNCC(C)=O.CN | 83.9 ± 2.1 | +14.7 ± 0.6 |
| C.CCNCC(=O)CN | 85.2 ± 0.7 | +10.9 ± 0.6 |
| CC(=O)CN.CCNC | 88.4 ± 0.6 | +14.3 ± 0.6 |


# CC(N)(O)S(C)(=O)=O

| product | barrier (kcal/mol) | reaction energy (kcal/mol) |
|---|---|---|
| CC(N)=O.CS(=O)O | 17.9 ± 0.6 | +4.7 ± 0.6 |
| CC(=O)S(C)(=O)=O.N | 39.4 ± 0.6 | +14.5 ± 0.6 |
| CC(=N)S(C)(=O)=O.O | 62.6 ± 0.6 | +17.1 ± 0.6 |
| C=S(=O)(O)C(C)(N)O | 66.9 ± 0.6 | +44.7 ± 0.6 |


# C[C@@H]1CC[C@@](N)(O)[C@@H](N)C1

| product | barrier (kcal/mol) | reaction energy (kcal/mol) |
|---|---|---|
| C[C@@H]1CCC(=O)[C@@H](N)C1.N | 43.2 ± 0.7 | +12.3 ± 0.7 |
| C[C@@H]1CCC(=N)[C@@H](N)C1.O | 54.2 ± 0.7 | +15.5 ± 0.7 |
| CC(C[CH-][NH3+])CCC(=N)O | 87.2 ± 0.7 | +77.7 ± 0.7 |
| CC[C@@H](C)C[C@H](N)C(=N)O | 101.3 ± 0.7 | +12.7 ± 0.7 |


# COP(OC)OCC=O

| product | barrier (kcal/mol) | reaction energy (kcal/mol) |
|---|---|---|
| COP(OC)O/C=C/O | 71.6 ± 0.6 | +9.8 ± 0.6 |
| COP1CO1.O=CCO | 80.8 ± 0.7 | +43.4 ± 0.6 |
| C.COP1OCC(=O)O1 | 84.8 ± 0.6 | -20.9 ± 0.6 |
| C=C=O.COP(O)OC | 86.2 ± 0.7 | +9.0 ± 0.6 |
| C=O.COPOCC=O | 86.9 ± 0.7 | +43.5 ± 0.6 |


# C=C1CNC[C@@](C)(SC)[C@@H]1C

| product | barrier (kcal/mol) | reaction energy (kcal/mol) |
|---|---|---|
| C=C(CNC/C(C)=C/C)SC | 60.0 ± 0.8 | +19.0 ± 0.8 |


# CC(=O)CC(N)O

| product | barrier (kcal/mol) | reaction energy (kcal/mol) |
|---|---|---|
| C=C(C)O.NC=O | 36.1 ± 0.5 | +13.3 ± 0.5 |
| CC(=O)CC=O.N | 39.8 ± 0.5 | +15.1 ± 0.5 |
| C=C(C)O.N=CO | 43.7 ± 0.5 | +24.1 ± 0.5 |
| CC(=O)CC=N.O | 57.3 ± 0.5 | +16.6 ± 0.5 |
| CC(=O)/C=C/N.O | 58.3 ± 0.5 | +11.6 ± 0.5 |


# NC(N)C1=NCCCC1

| product | barrier (kcal/mol) | reaction energy (kcal/mol) |
|---|---|---|
| N.N=CC1=NCCCC1 | 52.6 ± 0.6 | +11.5 ± 0.6 |
| C=C.C=NC(=C)C(N)N | 69.7 ± 0.7 | +50.1 ± 0.6 |
| C1=NCCCC1.N=CN | 81.7 ± 0.6 | +15.0 ± 0.6 |
| C=CCC(N=C)C(N)N | 91.4 ± 0.6 | +25.8 ± 0.6 |
| C=N/C(=C\CC)C(N)N | 109.0 ± 0.6 | +24.3 ± 0.6 |


# CO[C@@H]1CNO[C@@]1(C)S

| product | barrier (kcal/mol) | reaction energy (kcal/mol) |
|---|---|---|
| COC(CNO)C(C)=S | 34.5 ± 0.6 | +9.5 ± 0.6 |
| C=C1ONCC1OC.S | 57.8 ± 0.6 | +23.3 ± 0.6 |

* * *

Isomers by computed energy, kJ/mol (electronic energies, gas phase; best shapes found; ±2 kJ/mol)

| isomer | energy |
|---|---|
| CCSCC(C)(P)C=O | 0 |
| CCSC[C@@]1(C)P[C@H]1O | 26 |
| CCS/C=C(/C)C(O)P | 30 |

| isomer | energy |
|---|---|
| C[C@H]1C[C@@H](F)N1 | 0 |
| C=CC(F)CN | 2 |
| C=NC(C)CF | 6 |
| C[C@@H]1NC[C@@H]1F | 33 |

| isomer | energy |
|---|---|
| CN(C=O)CC=C=O | 0 |
| CNCC(=C=O)C=O | 35 |
| CN1CC(=C=O)C1O | 123 |

| isomer | energy |
|---|---|
| CC1(C)CC=NCO1 | 0 |
| CC(C)=C/C=N\CO | 57 |
| C=C(C)C/C=N\CO | 80 |
>>>

[Reply]
[1,4] hydrogen shift, calculated barrier and reaction energy (gas phase, no zero-point energy; closed-shell steps only; from a machine-learned potential)

(barrier, reaction energy; kJ/mol)
NCC(=O)N=C=C(N)Cl → N=C(Cl)[C]NC(=O)CN: 158 ± 3, +44 ± 3
CC/C(C)=C(/CO)N(C)C → CCC(C)C(C[O-])=[N+](C)C: 194 ± 3, +153 ± 3
C=C(NS)/C(O)=C/Cl → CC(=[NH+]/[S-])/C(O)=C/Cl: 204 ± 2, -15 ± 2
C[C@@H](N)C(=O)[C@@H]1C=N1 → C/C(N)=C(/[O-])C1C=[NH+]1: 251 ± 2, +164 ± 9
CNN(C)C#CCCl → C/N=[N+](C)\[C-]=C\CCl: 255 ± 2, +32 ± 3
C/C=C(/C)N[SiH3] → CC/C(C)=[NH+]/[SiH2-]: 269 ± 2, +113 ± 2

* * *

Computed reactions, easiest found (electronic energies, gas phase; products apart; closed-shell steps only; machine-learned potential)

# CCNCC(C)(O)CN

| product | barrier (kcal/mol) | reaction energy (kcal/mol) |
|---|---|---|
| C=C(CN)CNCC.O | 71.4 ± 0.6 | +18.8 ± 0.6 |
| CCNCC(C)=O.CN | 83.9 ± 2.1 | +14.7 ± 0.6 |
| C.CCNCC(=O)CN | 85.2 ± 0.7 | +10.9 ± 0.6 |
| CC(=O)CN.CCNC | 88.4 ± 0.6 | +14.3 ± 0.6 |


# CC(N)(O)S(C)(=O)=O

| product | barrier (kcal/mol) | reaction energy (kcal/mol) |
|---|---|---|
| CC(N)=O.CS(=O)O | 17.9 ± 0.6 | +4.7 ± 0.6 |
| CC(=O)S(C)(=O)=O.N | 39.4 ± 0.6 | +14.5 ± 0.6 |
| CC(=N)S(C)(=O)=O.O | 62.6 ± 0.6 | +17.1 ± 0.6 |
| C=S(=O)(O)C(C)(N)O | 66.9 ± 0.6 | +44.7 ± 0.6 |


# C[C@@H]1CC[C@@](N)(O)[C@@H](N)C1

| product | barrier (kcal/mol) | reaction energy (kcal/mol) |
|---|---|---|
| C[C@@H]1CCC(=O)[C@@H](N)C1.N | 43.2 ± 0.7 | +12.3 ± 0.7 |
| C[C@@H]1CCC(=N)[C@@H](N)C1.O | 54.2 ± 0.7 | +15.5 ± 0.7 |
| CC(C[CH-][NH3+])CCC(=N)O | 87.2 ± 0.7 | +77.7 ± 0.7 |
| CC[C@@H](C)C[C@H](N)C(=N)O | 101.3 ± 0.7 | +12.7 ± 0.7 |


# COP(OC)OCC=O

| product | barrier (kcal/mol) | reaction energy (kcal/mol) |
|---|---|---|
| COP(OC)O/C=C/O | 71.6 ± 0.6 | +9.8 ± 0.6 |
| COP1CO1.O=CCO | 80.8 ± 0.7 | +43.4 ± 0.6 |
| C.COP1OCC(=O)O1 | 84.8 ± 0.6 | -20.9 ± 0.6 |
| C=C=O.COP(O)OC | 86.2 ± 0.7 | +9.0 ± 0.6 |
| C=O.COPOCC=O | 86.9 ± 0.7 | +43.5 ± 0.6 |


# C=C1CNC[C@@](C)(SC)[C@@H]1C

| product | barrier (kcal/mol) | reaction energy (kcal/mol) |
|---|---|---|
| C=C(CNC/C(C)=C/C)SC | 60.0 ± 0.8 | +19.0 ± 0.8 |


# CC(=O)CC(N)O

| product | barrier (kcal/mol) | reaction energy (kcal/mol) |
|---|---|---|
| C=C(C)O.NC=O | 36.1 ± 0.5 | +13.3 ± 0.5 |
| CC(=O)CC=O.N | 39.8 ± 0.5 | +15.1 ± 0.5 |
| C=C(C)O.N=CO | 43.7 ± 0.5 | +24.1 ± 0.5 |
| CC(=O)CC=N.O | 57.3 ± 0.5 | +16.6 ± 0.5 |
| CC(=O)/C=C/N.O | 58.3 ± 0.5 | +11.6 ± 0.5 |


# NC(N)C1=NCCCC1

| product | barrier (kcal/mol) | reaction energy (kcal/mol) |
|---|---|---|
| N.N=CC1=NCCCC1 | 52.6 ± 0.6 | +11.5 ± 0.6 |
| C=C.C=NC(=C)C(N)N | 69.7 ± 0.7 | +50.1 ± 0.6 |
| C1=NCCCC1.N=CN | 81.7 ± 0.6 | +15.0 ± 0.6 |
| C=CCC(N=C)C(N)N | 91.4 ± 0.6 | +25.8 ± 0.6 |
| C=N/C(=C\CC)C(N)N | 109.0 ± 0.6 | +24.3 ± 0.6 |


# CO[C@@H]1CNO[C@@]1(C)S

| product | barrier (kcal/mol) | reaction energy (kcal/mol) |
|---|---|---|
| COC(CNO)C(C)=S | 34.5 ± 0.6 | +9.5 ± 0.6 |
| C=C1ONCC1OC.S | 57.8 ± 0.6 | +23.3 ± 0.6 |

* * *

Isomers by computed energy, kJ/mol (electronic energies, gas phase; best shapes found; ±2 kJ/mol)

| isomer | energy |
|---|---|
| CCSCC(C)(P)C=O | 0 |
| CCSC[C@@]1(C)P[C@H]1O | 26 |
| CCS/C=C(/C)C(O)P | 30 |

| isomer | energy |
|---|---|
| C[C@H]1C[C@@H](F)N1 | 0 |
| C=CC(F)CN | 2 |
| C=NC(C)CF | 6 |
| C[C@@H]1NC[C@@H]1F | 33 |

| isomer | energy |
|---|---|
| CN(C=O)CC=C=O | 0 |
| CNCC(=C=O)C=O | 35 |
| CN1CC(=C=O)C1O | 123 |

| isomer | energy |
|---|---|
| CC1(C)CC=NCO1 | 0 |
| CC(C)=C/C=N\CO | 57 |
| C=C(C)C/C=N\CO | 80 |